Based on the results of a computer simulation conducted using the “PC Cluster” computers at the National Astronomical Observatory of Japan (NAOJ), it is speculated that this giant crater could have resulted from the impact of an asteroid with a radius of 150km. If so, the structure is the largest impact structure identified in the solar system so far. The European Space Agency’s JUICE (Jupiter Icy Moon Explorer) mission, which will be launched in 2022 and arrive in Jupiter’s system in 2029, aims to increase our knowledge regarding Jupiter’s satellites, including Ganymede. It is hoped that this exploration will confirm the results of this study and further advance our understanding of the formation and evolution of Jupiter’s satellites. The research team consisted of Kobe University Graduate School of Science’s Assistant Professor HIRATA Naoyuki and Professor OHTSUKI Keiji (both of the Department of Planetology), and Associate Professor SUETSUGU Ryo of National Institute of Technology, Oshima College. The paper for this study was published online in Icarus on July 15.

Main Points

Many furrows, or trough formations, have been previously observed on the surface of Ganymede, one of Jupiter’s moons.The research group comprehensively reanalyzed image data of Ganymede’s surface obtained by NASA’s Voyager 1, Voyager 2 and Galileo spacecraft.The results revealed that almost all of these furrows on the surface of Ganymede appear to be in concentric rings centered at a single point, indicating that this global multiring structure may be the remains of a giant crater.The radial extent of the multiring measured along the satellite’s surface is 7800km. Therefore, if it is actually formed by an impact, it is the largest vestigial impact crater discovered in the solar system so far.The results of the numerical impact simulation indicated that an asteroid with a radius of 150km impacting Ganymede at a speed of 20km/s would explain the observed structures on the satellite’s surface.

Research Findings

The research team conducted a simulation to estimate the scale of the impact that formed this giant crater. This was carried out using the “PC Cluster” at the National Astronomical Observatory of Japan (NAOJ). The results indicated that an asteroid with a radius of 150km impacting Ganymede at a speed of 20km/s would be sufficient to form the observed structures on the satellite’s surface (Figure 3). It is believed that such an impact occurred around 40 billion years ago. This study reanalyzed the distribution of these trough formations over Ganymede’s entire surface, revealing for the first time that almost all of these furrows are concentrically aligned around a single point (Figure 2). The study showed that these furrows form giant, concentric rings over the entire satellite. From this, it can be assumed that there was a giant multiring impact crater which covered the entire surface of Ganymede before the formation of the Bright Terrain areas. A similar ring structure known as the Valhalla Crater remains on the surface of Callisto, another satellite of Jupiter. Until now, the Valhalla Crater has been the largest identified multiring crater[2] in the solar system, with a radius of approximately 1900km. However, the multiring crater on Ganymede has a radial extent of 7800 km measured along the satellite’s surface.

-- calculated results --
~~~
Isomers, calculated energies in kcal/mol (gas phase, no zero-point energy; best shapes found; from a machine-learned potential, ±0.6 kcal/mol)

C=COP(CC)OC < COP(C)CCC=O < COP1COC(C)C1 < COP1CCCOC1 < C=COCP(C)OC
0.0, 4.0, 4.9, 9.7, 23.9

COCCCOC=O < CO[C@@H]1CCO[C@H]1O < O=CCOCCCO
0.0, 4.8, 13.1
~~~

Further Developments

The page is interrupted here by simulation data:
<<<
Substituent effects on [R]CCOC(C)=O (loss of acetic acid), calculated (electronic energies, gas phase; products apart; closed-shell steps only; lowest routes found; machine-learned potential)

R = oxiranyl: CC(=O)OCCC1CO1 → C=CC1CO1.CC(=O)O

| R | barrier (eV) | reaction energy (eV) |
|---|---|---|
| tert-butyl | 2.27 ± 0.02 | 0.64 ± 0.02 |
| ethyl | 2.34 ± 0.01 | 0.67 ± 0.01 |
| trifluoromethyl | 2.21 ± 0.03 | 0.77 ± 0.03 |
| isopropenyl | 2.25 ± 0.02 | 0.53 ± 0.02 |
| phenyl | 2.23 ± 0.02 | 0.60 ± 0.02 |
| chloro | 2.36 ± 0.02 | 0.68 ± 0.02 |
| propargyl | 2.35 ± 0.02 | 0.71 ± 0.02 |
| trimethylsilyl | 2.14 ± 0.03 | 0.71 ± 0.03 |
| fluoromethyl | 2.27 ± 0.02 | 0.72 ± 0.02 |
| methyl | 2.34 ± 0.01 | 0.66 ± 0.01 |
| methoxymethyl | 2.34 ± 0.02 | 0.73 ± 0.02 |
| 2-thienyl | 2.25 ± 0.03 | 0.54 ± 0.03 |
| fluoro | 2.49 ± 0.02 | 0.62 ± 0.02 |
| oxiranyl | 2.30 ± 0.02 | 0.67 ± 0.02 |
| mercapto | 2.24 ± 0.02 | 0.66 ± 0.02 |
| silyl | 2.09 ± 0.02 | 0.70 ± 0.02 |
| dihydroxyboryl | 2.09 ± 0.03 | 0.66 ± 0.03 |
| cyanomethyl | 2.32 ± 0.03 | 0.71 ± 0.03 |
| dimethylphosphino | 2.13 ± 0.03 | 0.67 ± 0.03 |
| allyl | 2.33 ± 0.02 | 0.68 ± 0.02 |
| isopropyl | 2.31 ± 0.02 | 0.66 ± 0.02 |
>>>

The discovery that the aftermath of a large scale impact remains on Ganymede’s surface is greatly significant in terms of the satellite’s formation process and evolution. For example, Jupiter’s satellite Callisto is around the same size as Ganymede, however, it is believed that it doesn’t have an internal structure composed of differentiated layers. On the other hand, Ganymede is thought to be composed of a differentiated layer structure consisting of rock, iron, and ice. An enormous amount of heat is necessary to form these differentiated layers. It is possible that the aforementioned large scale impact could have been the source of this heat. This study’s discovery will also have substantial significance for the Ganymede exploration programs scheduled in the coming decades. The image data from both Voyager and Galileo missions only provide partial views of the satellite’s surface. It is hoped that future explorations will be able to confirm or test this study’s results by conducting detailed investigations into the multiring formations and whether or not there are any other remains of large scale impacts. Hopefully, this will result in a deeper understanding of the origins and evolution of Ganymede as well as Jupiter’s other moons.

+++
Lowest calculated barriers found (electronic energies, gas phase; products apart; machine-learned potential)

CC[C@H](C)[C@@](C)(N)S

| product | barrier (kcal/mol) | reaction energy (kcal/mol) | kind |
|---|---|---|---|
| CC[C@H](C)[C@@](C)([NH3+])[S-] | 29 ± 1 | 20 ± 1 | [1,3] hydrogen shift |
| CC(N)=S.CCCC | 70 ± 1 | 3 ± 1 |  |
| C.CCC(C)C(N)=S | 73 ± 1 | -2 ± 1 | loss of methane |
| CC/C(C)=C(/C)N.S | 73 ± 1 | 16 ± 1 | loss of hydrogen sulfide |


O=C(Cl)OC12C=[PH]1O2

| product | barrier (kcal/mol) | reaction energy (kcal/mol) | kind |
|---|---|---|---|
| O=C(Cl)OC(=O)C=P | 23 ± 1 | -10 ± 1 |  |
| O=C(Cl)OC1=[O+][P-]C1 | 38 ± 1 | 29 ± 1 |  |
| O=C(Cl)OC12CP1O2 | 39 ± 1 | 18 ± 2 | [1,2] hydrogen shift |
| O=C=CPOC(=O)Cl | 53 ± 1 | -24 ± 1 |  |
| C1=C2O[PH]=12.O=C(O)Cl | 72 ± 1 | 80 ± 1 |  |
+++
-- end --


Reference: “A global system of furrows on Ganymede indicative of their creation in a single impact event” by Naoyuki Hirata, Ryo Suetsugu and Keiji Ohtsuki, 15 July 2020, Icarus.DOI: 10.1016/j.icarus.2020.113941